Tips And Ideas To Help You Save On Car Insurance

Purchasing car insurance is a necessary expense for most people.  If you’re not up for the challenge of living on public transportation, you’ll want a car to get around town.  

If you have a car, you need insurance.  It’s hard to find a place where auto insurance isn’t required by law, so it’s best to learn everything you can about the process.  

You want to get the best price possible, so you have leftover money to actually drive the vehicle you’re insuring.  Take a moment now to read through a brief look at some tips and ideas that will help you save money on your car insurance, and start paying less each month to stay road legal. 

Take a defensive driving course

Some insurance providers give discounts for drivers who have undergone (and completed) an approved defensive driving class.  You can also repair your driving record a bit by going through a defensive driving course.  

What follows is numbers from a calculation that someone left in the text.
~~~
Easiest reactions found, calculated (gas phase, electronic energies; reactants and products apart; closed-shell steps only; machine-learned potential)

From O=C[C@@H]1NO[C@@H]1Cl
  N=CC=O.O=CCl   barrier 41.3 ± 2.1 kcal/mol   energy change -36.3 ± 0.5 kcal/mol
  N=C(C=O)C(O)Cl   barrier 83.7 ± 0.5 kcal/mol   energy change -50.8 ± 0.5 kcal/mol

* * *

From C=C1COC(C=N)(OC)N1
  C=C1CO[C@@]2(OC)[C@H](N)N12   barrier 42.1 ± 0.8 kcal/mol   energy change 17.1 ± 0.7 kcal/mol
  C=C1CO/C(=C/N)N1.C=O   barrier 48.0 ± 0.7 kcal/mol   energy change 17.6 ± 0.7 kcal/mol
  C=C1COC(C=N)=N1.CO   barrier 49.4 ± 0.7 kcal/mol   energy change 8.1 ± 0.7 kcal/mol
  C=C1COC(=C=N)N1.CO   barrier 66.3 ± 0.7 kcal/mol   energy change 43.1 ± 0.7 kcal/mol
  C=C(CO)/N=C(/C=N)OC   barrier 67.5 ± 0.7 kcal/mol   energy change 8.3 ± 0.7 kcal/mol
  COC12CNCC(=N1)CO2   barrier 118.5 ± 0.7 kcal/mol   energy change 35.4 ± 0.7 kcal/mol

* * *

From CNOC(=O)OC(C)(O)Br
  CC(=O)Br.CNOC(=O)O   barrier 17.5 ± 0.7 kcal/mol   energy change 2.9 ± 0.7 kcal/mol
  Br.CNOC(=O)OC(C)=O   barrier 26.7 ± 0.7 kcal/mol   energy change 6.1 ± 0.7 kcal/mol
  C=N.CC(O)(Br)OC(=O)O   barrier 40.9 ± 0.7 kcal/mol   energy change -20.8 ± 0.7 kcal/mol

* * *

From COCC(C)(O)C(O)=C(C)C
  C=C(C)/C(O)=C(\C)O.COC   barrier 76.3 ± 2.1 kcal/mol   energy change 23.6 ± 0.4 kcal/mol
  C.CC(C)=C(O)C(C)(O)C=O   barrier 114.3 ± 0.5 kcal/mol   energy change -1.4 ± 0.4 kcal/mol

* * *

From C=C(C)[C@@]1(C#N)C(=C)C[C@@H]1C
  C=CCC(=C)C(=C=N)C(=C)C   barrier 51.6 ± 0.8 kcal/mol   energy change 21.4 ± 0.8 kcal/mol
  CC1=CC[C@@H]2C[C@H](C)[C@@]12C#N   barrier 109.2 ± 0.8 kcal/mol   energy change 6.1 ± 0.8 kcal/mol

* * *

From CC1=C(N)S1.NCC1(F)C=N1
  C[C@@]1([C@H]2N[C@]2(F)CN)SC1=N   barrier 1.6 ± 0.8 kcal/mol   energy change -57.5 ± 0.8 kcal/mol

* * *

Lowest calculated barriers found (electronic energies, gas phase; reactants and products apart; closed-shell steps only; ±0.7 kcal/mol)

reaction, barrier, reaction energy (kcal/mol)
C/C=C(/C)C1CC(=O)NO1 -> C/C=C(/C)C1CC(O)=NO1 | 52.5 | 3.9
C/C=C(/C)C1CC(=O)NO1 -> C/C=C/C.O=c1cco[nH]1 | 97.2 | 15.5
CCC(O)N=O.OC(=S)C1C=C1 -> CC[C@H](N=O)O[C@H]1C[C@@H]1C(O)=S | 51.9 | -37.1
~~~
Back to the text.

The completion of a defensive driving course will grant you the chance to remove accrued points from your driver’s license.  There’s really no downside in going through a simple day-long course to better your life.  

Shop around for a better quote

When you’re shopping for a good auto insurance policy, do just that; shop around.  Check several different companies for price quotes, and look further into the two that are the most inexpensive.  

Don’t stop after looking into three or four insurance providers.  Scour the web for providers, and check out at least ten or twenty different companies.  

Sports cars cost more money

The kind of car you drive makes an impact on the price of your auto insurance policy.  Driving a sports car costs more money, but insurance companies have their own specifics to decide whether or not a vehicle is a “sports car.”

<<<
Computed reactant, transition state and product (electronic energies, gas phase; ±0.03 eV)

O=C=NC#CC(P)Cl → O=C=NC1=[C-]C(Cl)[PH2+]1 (ring closure (ring of 4))

11
reactant, positions in Å
O 2.5 -3.5 -1.8
C 2.1 -2.4 -1.5
N 1.9 -1.3 -1.3
C 1.0 -0.5 -0.8
C 0.2 0.3 -0.4
C -0.8 1.2 0.2
P -2.1 0.2 1.1
Cl 0.0 2.5 1.2
H -1.3 1.8 -0.6
H -2.6 1.3 1.8
H -1.2 -0.1 2.2

11
transition state, 1.91 eV above the reactant
O 0.6 -3.8 -0.8
C 0.8 -2.7 -0.9
N 1.1 -1.5 -1.0
C 0.6 -0.3 -0.5
C 1.0 1.0 -0.6
C -0.2 1.7 -0.0
P -0.8 0.1 0.6
Cl 0.1 3.0 1.2
H -0.8 2.2 -0.8
H -2.2 -0.1 1.0
H -0.3 0.1 1.9

11
product, 1.83 eV relative to the reactant
O 0.6 -3.8 -0.8
C 0.7 -2.7 -0.8
N 1.0 -1.5 -0.9
C 0.5 -0.3 -0.5
C 0.9 1.0 -0.7
C -0.2 1.8 -0.0
P -0.8 0.2 0.7
Cl 0.3 3.0 1.2
H -0.9 2.2 -0.7
H -2.1 -0.3 0.7
H -0.4 0.1 2.0

Changing bonds at start, saddle and product (Å; atoms numbered as listed): C4–P7 3.68, 1.89, 1.75


CC1(C)CC1(Br)C#CN → C=C(C)CC(Br)=C=CN

19
reactant, positions in Å
C 1.8 -0.5 1.6
C 1.0 -0.3 0.3
C 0.5 -1.6 -0.3
C 1.2 0.9 -0.5
C -0.0 0.9 0.3
Br -0.1 2.1 1.8
C -1.3 0.7 -0.3
C -2.4 0.6 -0.8
N -3.6 0.4 -1.4
H 2.2 0.4 2.0
H 1.3 -1.0 2.3
H 2.7 -1.1 1.3
H -0.1 -1.4 -1.2
H -0.1 -2.2 0.4
H 1.4 -2.1 -0.6
H 2.0 1.6 -0.2
H 1.1 0.8 -1.6
H -4.0 1.3 -1.8
H -4.3 -0.0 -0.8

19
transition state, 1.64 eV above the reactant
C 1.8 -0.5 1.4
C 1.0 -0.2 0.1
C 0.3 -1.3 -0.4
C 1.1 1.1 -0.5
C -0.1 1.5 0.4
Br 0.2 2.5 2.0
C -1.4 1.1 0.1
C -2.0 0.0 -0.3
N -3.0 -0.3 -1.2
H 1.9 0.4 2.0
H 1.4 -1.3 2.0
H 2.8 -0.8 1.1
H 0.2 -1.3 -1.5
H -1.0 -1.0 -0.2
H 0.4 -2.3 0.0
H 2.0 1.7 -0.3
H 0.8 1.1 -1.6
H -3.5 0.4 -1.6
H -3.5 -1.1 -1.0

19
product, -0.34 eV relative to the reactant
C 2.0 -0.7 1.3
C 1.5 -0.7 -0.1
C 1.4 -1.8 -0.8
C 1.0 0.6 -0.6
C -0.2 1.2 0.2
Br 0.3 2.5 1.6
C -1.4 0.8 0.1
C -2.6 0.3 0.0
N -3.6 0.7 -0.9
H 1.3 -0.4 2.1
H 2.3 -1.7 1.6
H 2.9 -0.1 1.5
H 1.0 -1.7 -1.8
H -2.9 -0.6 0.6
H 1.8 -2.7 -0.5
H 1.8 1.4 -0.5
H 0.7 0.6 -1.6
H -3.4 1.7 -1.2
H -4.5 0.6 -0.5

Changing bonds at start, saddle and product (Å; atoms numbered as listed): C2–C5 1.52, 2.07, 2.50; C3–H14 1.09, 1.29, 4.67; C8–H14 3.82, 1.46, 1.08

* * *

Calculated reactions, lowest barriers found (gas phase, electronic energies; relative to separate molecules; from a machine-learned potential, ±0.8 kcal/mol)

C=COCP.CS/C(C)=N\O

| product | barrier (kcal/mol) | reaction energy (kcal/mol) |
|---|---|---|
| CS[C@@](C)(N=O)[C@@H](C)OCP | 35.7 | -6.3 |
| CS/C(C)=N\OC(C)OCP | 38.9 | -23.4 |
| C=C(SC)N(O)CCOCP | 53.2 | -2.4 |
>>>
(end of the data)

Research how your vehicle is classified with prospective companies to get a better feel for pricing ranges.  For instance, is a Volkswagen Beetle considered a sports car?  If you drive the turbo version of the popular “bug,” then it could be considered a sports car.  It’s important to look into the details before committing.  

A good credit score helps

A prospective insurance provider may take a closer look at your credit when considering what your policy will cost.  It helps to have a good credit history. Insurers feel that a person who is financially responsible is more likely to be a responsible driver.  

Research available discounts

There’s always a discount you can find with your insurer.  Take the steps necessary to research what an insurance company has to offer, and find the discounts that are most suited to you.  

Some common discount offers include: 

  • Bundling insurance policies
  • Paying the annual premium all at once
  • Being a member of a certain organization

Consider the safety features on your vehicle

What follows is a data listing that someone left in the text.
~~~
Calculated reactions (electronic energies, gas phase; closed-shell steps only; machine-learned potential, ±3 kJ/mol)

From CC#CC(Br)(C=O)CCC
* C=CC.CC=C=C(Br)C=O, barrier 246 kJ/mol
* C=CC.CC#C/C(Br)=C\O, barrier 254 kJ/mol

-----

Isomers by computed energy, kJ/mol (electronic energies, gas phase; best shapes found; ±3 kJ/mol)

| isomer | energy |
|---|---|
| C[Si](C)(C)C#N | 0 |
| [C-]#[N+][Si](C)(C)C | 13 |
| [C-]#[N+]C[SiH](C)C | 172 |

| isomer | energy |
|---|---|
| C=C1CN=CC1(O)P(C)(N)=O | 0 |
| CP(ON)C1(C)CN=CC1=O | 237 |
| C=C1CN[C@H]2NOP(C)[C@@]12O | 271 |
| CP1ONC[C@H]2CN=C[C@@]21O | 274 |
| C=C1CN=CC1(O)P(C)ON | 307 |
| C=CC/N=C\C(=O)P(C)ON | 377 |
| C=C1CN=CC1(O)[PH]1(C)NO1 | 397 |

-----

Calculated barriers (gas phase, electronic energies; relative to separate molecules; machine-learned potential, ±0.03 eV)

Start: C=C=C/C=C/O.CC(N)O[SiH3]
* C=C/C=C\[C@H](O)[SiH2]O[C@@H](C)N, barrier 1.13 eV
* C=C(/C=C\CO)[SiH2]OC(C)N, barrier 1.14 eV

---

Start: C=C(C)P(C)F.COn1cnc(Br)c1
* CON1[C@H]2C[C@@](C)(P(C)F)[C@@H]1C(Br)=N2, barrier 0.93 eV
~~~
-- end --

If you’re purchasing a new vehicle alongside the insurance you’re scouting, consider the safety features.  More safety features on your vehicle typically means a lower premium on your insurance.